== Input ==
<<<
Computed reactions, easiest found (gas phase, electronic energies; products apart; closed-shell steps only)

C[C@H](Cl)[C@](N)(Cl)ON
- CC(Cl)C(=N)ON.Cl: activation energy 82 ± 2 kJ/mol, energy change 41 ± 2 kJ/mol  (loss of hydrogen chloride)
- C/C(Cl)=C(\N)ON.Cl: activation energy 117 ± 2 kJ/mol, energy change 97 ± 2 kJ/mol  (loss of hydrogen chloride)
- CC(Cl)C(=N)Cl.NO: activation energy 263 ± 2 kJ/mol, energy change 74 ± 2 kJ/mol

* * *

C/C=C(\C)[C@H](C)[C@H](N)P
- C/C=C(\C)C(C)C=N.P: activation energy 222 ± 3 kJ/mol, energy change 71 ± 3 kJ/mol
- C[C@H]1[C@@H](C)[C@H](C)N[C@@H]1P: activation energy 325 ± 9 kJ/mol, energy change -51 ± 3 kJ/mol

* * *

CS(=O)(=O)c1ccc(-c2ccncc2)cc1
- C=S(=O)(O)c1ccc(-c2ccncc2)cc1: activation energy 266 ± 5 kJ/mol, energy change 201 ± 5 kJ/mol  ([1,3] hydrogen shift)
>>>

== To do ==
How many lines further up contain "c1ccc"?

== Result ==
2

발행연도 2024년 11월
권호 27권 6호
ISSN 1738-6454
Current Issue : 2024년 11월 / 27권 6호
인공지능, 규제와 윤리, 그리고 교양교육
학술지공학교육연구 27권 6호 67-78p / 2024년 11월
The recent development of AI raises such fundamental issues as the redefinition of the concept of humans and humanity and the possibility of human extinction, the restructuring of social systems, and the redefinition of humans’ relationship with the nature, as well as the regulatory and ethical issues involved. To solve these problems, human creativity is most urgently needed and it can only be achieved through convergence. The Fourth Industrial Revolution, which provides the context for the development of AI, is characterized by hyperconvergence, hyperconnectedness, and superintelligence, and is itself a convergent phenomenon that is breaking down the boundaries between digital, physical, and biological worlds, requiring a fundamental redefinition of the nature of humans, society, and nature. Therefore, the creativity as such can only be achieved through a convergent transdisciplinarity based on a convergence of understanding of the fundamental principles of human and artistic, social, and natural life, freely crossing the boundaries of the digital, physical and biological worlds. This capacity is inherently best provided by liberal/general education. This is because liberal/general education is a universal, convergent, integrated, and comprehensive discipline that provides not only basic literacy through language (writing, discussion, and foreign languages) and numeracy (quantitative reasoning with data and software) as compulsory subjects, but also the fundamental knowledge and principles of human beings and their social and natural environments, and the arts that express them creatively, as optional compulsory subjects through the distribution system. Lastly, the best way to ensure that engineering students develop the convergent creativity necessary to solve the problems posed by AI is to integrate the cornerstone, keystone, and cornerstone courses that provide an multidisciplinary understanding of the fundamental principles of human, social, and natural systems in both liberal arts and engineering curricula.
컴퓨팅 사고와 비판적 사고
학술지공학교육연구 27권 6호 59-66p / 2024년 11월
This paper aims to compare and contrast the definitions, components, and problem-solving procedures of computational thinking and critical thinking from a complementary perspective as an educational approach to foster creativity and problem-solving skills required by the Fourth Industrial Revolution. Computational thinking is the ability to understand problems in real life and various academic fields and to creatively implement and apply solutions by utilizing the basic concepts and principles of computer science and computing systems. This study aims to analyze and evaluate its components and problem solving procedures through critical thinking, which is currently being taught in the liberal arts curriculum of universities to foster creative problem-solving skills, as computational thinking is emerging as an important educational tool to promote creative problem-solving skills. To this end, the elements that constitute computational thinking are compared with the elements and properties of critical thinking, and whether the two thinking methods can play a complementary role in the creative problem-solving process. As a result, the integrated approach of computational thinking and critical thinking is effective in fostering learners' ability to think more flexibly and systematically in complex and multi-layered problem situations, and it is suggested that education that combines the two ways of thinking can be an important educational means for fostering future talents.
중학생들의 인공지능 관련 사회-과학쟁점 토론에서 나타난 논증 특징과 인식
학술지공학교육연구 27권 6호 48-58p / 2024년 11월
This study analyzes the argumentative characteristics and perceptions of middle school students engaged in debates on AI-related socio-scientific issues (SSI). Seven third-year middle school students participated in an AI-focused SSI debate activity. All student discussions during the argumentation activities were recorded and later transcribed for primary data analysis. Students’ arguments were analyzed using Walton’s argumentation scheme to categorize their claims and evidence. Additionally, individual discourse analyses were conducted to understand students’ perceptions of AI. According to Walton's argumentation scheme analysis, seven types of arguments emerged in student discourse: ‘consequence,’ ‘popularity,’ ‘commitment,’ ‘bias,’ ‘expert opinion,’ ‘position to know,’ and ‘analogy,’ with ‘consequence’ being the most frequent. Comparative analysis of debates by topic revealed that students’ participation levels and argument quality varied depending on the debate topic. Finally, individual discourse analysis highlighted how students perceive AI, revealing differing views on its societal impact based on supporting or opposing evidence within the debate topics. Commonly, students viewed AI as a competitor to humans, a convenient tool to transform lives, and a commercial product developed for corporate profit. These findings provide insights for effectively designing AI-related SSI lessons.
공학교육에서의 생성형 AI와 비판적 사고: 프롬프트 엔지니어링 활용에 관한 연구
학술지공학교육연구 27권 6호 38-47p / 2024년 11월
This study explores the integration of prompt engineering and critical thinking within generative AI applications for engineering education. As generative AI models become increasingly prevalent, prompt engineering emerges as a critical skill for optimizing AI outputs, while critical thinking ensures the validation and refinement of AI-generated responses. This research introduces innovative prompt engineering techniques and demonstrates their application through practical case studies in engineering classrooms. By analyzing student interactions with AI, we identify how critical thinking frameworks enhance output quality and foster deeper engagement. Our findings reveal that combining prompt engineering with critical thinking significantly improves students’ creative problem-solving abilities and analytical skills. Furthermore, this study provides a novel approach for educators to design more interactive and adaptive curricula, effectively incorporating generative AI to enrich the learning experience. The results underscore the transformative potential of prompt engineering as a pedagogical tool, offering clear guidance on leveraging AI technologies to empower both educators and learners.
공학커뮤니케이션 수업이 공과대학 학생의 자아효능감 및 의사소통역량에 미치는 영향
학술지공학교육연구 27권 6호 28-37p / 2024년 11월
This study was conducted to find out the influence of the ‘Engineering Communication’ class, a specialized liberal arts subject operated to develop the communication competence of engineering students, on the students’ self-efficacy and communication competence, and to seek ways to increase the educational effectiveness of the class. To achieve the purpose of the study, literature review and survey research methodologies were utilized. For the research, a survey was conducted on 130 students from four classes in the College of Engineering at University D in Gyeonggi Province, and the students' communication competence and self-efficacy levels were measured. The results of the study showed that there was a significant difference by gender in terms of students’ self-efficacy and communication competence, with male students showing higher levels. There was no significant difference in self-efficacy by grade level, and among communication competence, speaking skills were found to be lower in older students. There was a significant difference in self-efficacy according to GPA level up to the previous semester, but there was no significant difference in communication competence. The results of the correlation analysis between communication competence and self-efficacy showed a positive correlation, and it was confirmed that communication competence differed depending on the level of self-efficacy. Based on these research results, suggestions were made for educational directions for developing communication competence in engineering students and for follow-up research.
CQI 시스템 구축 사례 연구: 서울대학교 재료공학부 사례를 중심으로
학술지공학교육연구 27권 6호 14-27p / 2024년 11월
This study is to design improvement strategies for Continuous Quality Improvement (CQI) based on a needs assessment related to the educational objectives and curriculum revision in the Department of Materials Science and Engineering at Seoul National University. To establish CQI as an ongoing course revision and self-assessment system, specific guidelines are needed to enable instructors to set lecture design and improvement directions in actual teaching situations. This study aims to enhance the quality of education in the Department of Materials Science and Engineering at Seoul National University through the development of new CQI standards and reporting formats, following an analysis of the current CQI documentation practices. Through this approach, the study seeks to regularly review educational objectives and curriculum, establishing a feedback system for CQI as a self-assessment mechanism for continuous improvement.
공학계열 대학 졸업자의 성별에 따른 전공-직무 일치 결정요인 탐색
학술지공학교육연구 27권 6호 3-13p / 2024년 11월
This study aimed to identify the differences in the determinants of major-job match based on gender among engineering graduates. Using data from the 2019 Graduate Occupational Mobility Survey, a decision tree analysis was conducted to reveal the priority and interactions of factors determining major-job match based on gender. The results showed that for both men and women, major-job match was determined by a variety of interactions among personal factors, job preparation factors, and university factors. For men, major satisfaction, priority when seeking employment, location of university, path to employment, and participation in interview skills and resume writing programs were identified as key determinants. For women, priority when seeking employment, participation in work experience programs, satisfaction with the content of major curricula, and university type were found to be the main determinants. Based on these findings, practical and customized career education strategies tailored to gender differences for engineering students were proposed.